[Data]
Easiest reactions found, calculated (gas phase, electronic energies; relative to the pair in contact; products in contact; closed-shell steps only; ±0.03 eV)

reactant: CO.[O-]C#COC(F)(F)F
product: [O-]/C(=C\OC(F)(F)F)CO
barrier: 2.45 eV
reaction energy: -1.52 eV

reactant: CO.[O-]C#COC(F)(F)F
product: C/C(OC(F)(F)F)=C(/[O-])O
barrier: 3.36 eV
reaction energy: -1.90 eV

reactant: CO.[O-]C#COC(F)(F)F
product: CC(=C=O)OC(F)(F)F.[OH-]
barrier: 3.54 eV
reaction energy: 0.67 eV

[Task]
Write out the line further up that has "-1.52 eV".

[Answer]
reaction energy: -1.52 eV

Trekking said:
What style of air conditioners have you folks went with, rooftop, portable or window air conditioning. The window air conditioning seems cheaper and seems like it puts out a good deal of cold air.
My first A/C is a HAIER 5000 BTU window A/C bought from TARGET half-off On September 8th, 2014; after 6 months of swealtering. It was installed in the back window, then removed to be permantly installed above the fridge in a creative space-saving and stealthy arrangement.
Seasonally, plan to install a HAIER 10,000 BTU A/C into the back window for this summer, and have the DELONGHI 12,500 BTU Portable A/C in the van for my EDC 2016 & Beyond trip. There will be a combined 27,500 BTUs of A/C capability in the van, not including the vans built in climate controls. Only 2 of the A/Cs can be powered from the 3200 watt HF genset, so one of the A/Cs is acting as a spare incase an A/C goes bust. 3 is 2, 2 is 1, and 1 is NONE.
I will NOT be swealtering in Vegas this time, I swealtered in Vegas last year because I didn't have a large generator. And on my first trip running on wood, I will be truly FREE(mobility wise).
Blue said:
somebody figured out for my van's V6 engine the cost of doing that is like 2.00 per hour. I'm not sure if the combined cost of electricity, a wall AC unit, the mods you'd need to make, and the gas to run the generator would be worth it over the cost of just keeping the auto AC on for the hours its necessary.
Idling the engine at $2 an hour is cheaper in the short-term, and an A/C & generator combo with cost of gas is cheaper in the long-term.
decodancer said:
I owned several dog grooming vans and we installed 5000 btu ACs in the rear of the hightop and it would freeze you out in Florida. I've seen them in the rear window and don't think it looks too bad.
"freeze you out in Florida"? At what temperature and humidity?
The CamperVan_Man said:
I use a 12v Non-Evaporative Swamp Cooler like this:
Ice or Dry Ice will last the better part of a week, if running just water, which is the vast majority of the time, you never have to add any, since it is a sealed system.
One summer in Death Valley at 130°f I used the dry ice, and it got so cold I was wearing a sweater and had to open a window to let some heat in...
Dino said:
... I'm fascinated by this cooler!
This sounds too good to be true. A gallon of water weighs 8 pounds, 1 pound of ice has 144 BTUs (assuming 1 pound of water equals one pound of ice). A 5 gallon bucket filled with 5 gallons of frozen water, would be 40 pounds of ice. 40 pounds of ice with 144 BTUs a pound equals 5,760 BTUs. AFAIK, A/C BTUs are rated per-hour; so a 5000 BTU A/C transfers 5000 BTUs of heat in an hour. To get the same cooling a 5000 BTU A/C, one would need a 5 gallon bucket block of ice every hour. There are not a lot of BTUs in ice.
The CamperVan_Man said:
I just don't understand people who spend thousands for some elaborate set up to be able to run an AC Air Conditioner when there are better ways to go, that work just as good or better, for waaaaayyyyyy cheaper.
Possibly because most people don't know about non-evaporative swamp cooling, plus the fact that A/C can cool one down even in the most extreme heat. I am skeptical about your Non-Evaporative Swamp Cooler, but am interested in the system as a viable alternative to A/C.
The CamperVan_Man said:
Just try working on other people's computers remotely using either an Android or an Ipad. It sucks big time. So I needed my laptop plus my air card anyway. ...
Exactly. Contrary to what many tech blogs say, desktop and laptop computers will not go extinct. What platform are the iOS and Android applications developed on? What surface are the developers typing their code on? They're developing the mobile applications on a desktop or laptop computer and typing on a keyboard, viewing their code on a life-size screen.
Smartphone vs desktop/laptop computer is like bicycle vs car. The former is good for basic things, and is not really compatible for most things. The latter is good for serious things, and is very compatible for most things.
You don't need to defend your need for a laptop.